2 minute read
The western omce of The IVIcCloud River Lumber Company is located in the Monadnock Building, San Francisco. W. G. Kahman is General Sales Manager at San Francisco. R. G. Chisolm, Minneapolis, Minn., is Vice President in charge of Eastern Sales. They list sixteen'sales officgs and sales agencies on their list. They are represented in Southern California by Fletcher & Frambes, Inc. , u, Mr. E. L. Carpenter, of Minneapolis, is President of the McCloud River Lumber Co.
The McCloud plant in I9?5 actually produced abc;ut ll./o, of all the Pine manufactured in the State of California. Part
Watsonville Lumber Co. Exhibit Attractive Floats
One of the features of the recent Labor Day parade at Watsonville were the four floats that w'ere entered bv the Watsonville Lumber Co., which displayed from "The Log to the Home."
The first float showed a large Redwood log which was cut in'the Santa Cruz mountains;. the second float showed thb building materials such as lumber, lath, shingles, shakes, 'etc.; the third float displayed the doors, windows, interior trim, cabinets, etc., while the fourth float showed an attractive replica of the completed home.

The accompanying photograph shows the large Redwood log, together with Herman Herwig, manager of the company, and the employees of the Watsonville Lumber Co. Mr. Herman Herwig, manager of this progressive lumber concern, has been associated with the lumber business all his life, and prior to his taking over the management of the Watsonville concern, was for many years with the LomaPrieta Lumber Co. who operated yards in the Southern
Territory with Redwood mill operations in the Santa Cruz mountains.
Addition: 25 computed examples (gas phase, no zero-point energy; relative to separate molecules; closed-shell steps only; machine-learned potential)

barrier in kcal/mol
O=C=CCCl.[SiH4] → O=CC([SiH3])CCl: 27.6 ± 0.4
CS(=O)(=O)CC=C=O.P → CS(=O)(O)(P)CC=C=O: 60.2 ± 0.6
COc1ccc(C(C)=C=O)cc1.[SiH4] → CO[C@H]1C=C[C@@]([SiH3])(C(C)=C=O)C=C1: 49.6 ± 0.9
C#CCC(C)=C=O.C=P → C=P/C=C\CC(C)=C=O: 50.6 ± 2.1
BO.CC(=C=O)C(F)F → C/C(=C\OBO)C(F)F: 15.8 ± 0.6
O/C=C\CS.SSC1=NNC1 → O=C[C@@H](CS)[C@]1(SS)CNN1: 24.7 ± 0.8
C#CCC=C=O.c1c[nH]cn1 → O=C=CC/C=C/C1C=NC=N1: 52.5 ± 0.8
COCC=C=O.F → COC/C=C(\O)F: 40.8 ± 0.5
CC(=O)NCC=C=O.O → CC(=O)NCC=C(O)O: 34.9 ± 0.6
CC(=C=O)B(O)O.[SiH4] → CC([SiH3])(C=O)B(O)O: 34.3 ± 0.6
NCCC=C=O.c1cc[nH]c1 → NCC/C=C(\O)C1C=CN=C1: 44.6 ± 0.8
BO.CC=C=O → BO/C(O)=C/C: 38.7 ± 0.4
COc1ccc(CC=C=O)cc1.NN → COc1ccc(C/C=C(/O)NN)cc1: 23.6 ± 1.0
O=C=CC[SiH3].P → O/C(P)=C\C[SiH3]: 35.5 ± 0.4
C=NP(C)CO.N=C(Cl)CS → CN(N/C(Cl)=C/S)P(C)CO: 44.7 ± 0.8
C1=CCC=C1.CC([SiH3])=C=O → C/C([SiH3])=C/OC1C=CC=C1: 52.8 ± 0.7
C1=CCC=C1.N#CCCC=C=O → N=C(CCC=C=O)C1C=C=CC1: 93.9 ± 0.9
C/N=C1\CC=N1.C=C1CC(O)N1 → C=N[C@@]1([C@@]2(C)C[C@H](O)N2)CC=N1: 38.5 ± 0.8
C=CN(C)C.CSC(C)=C=O → CSC(=C=O)CC(C)N(C)C: 68.6 ± 0.8
COCC(C)=C=O.Cl → COC/C(C)=C(/O)Cl: 37.0 ± 0.6
CC=C=O.CO → CCC(=O)OC: 34.5 ± 0.2
C=P.CCCC=C=O → CCCC#COCP: 40.6 ± 0.6
C=CCC(C)=C=O.NO → C=CCC(C)C(=O)ON: 41.7 ± 0.6
CC(=O)NCC=C=O.NN → CC(O)(NN)NCC=C=O: 39.0 ± 0.7
N#CC(N)Br.N/C(F)=C(/N)S → N=C([C@@H](N)Br)[C@](N)(F)C(N)=S: 18.1 ± 0.8
Back to the page.
Mr. Herwig recently opened a second retail lumber yard at Pajaro, near Watsonville.
The Wes-co Blower and Pipe Co. have completed the installation of the "Wes-co" Shaving Incinerator at the Sulmock Furniture Co. and Atkinson Mill & Lumber Co., both qf Oakland. The Wes-co Blower and Pipe Co., designers of Blow Pipes, General Sheet Iron Work and Shav- ing Incinerators, maintain their manufacturing plant at Oaklbnd. C. L. Campbell is the general mana-ger of the "'Wes-co" operations.
C. C. Stibich, for the past several years connected with the California White and Sugar Pine wholesale business in San Francisco, left for Mexico on November 2, where he will be associated with the Durango Lumber Co., which is located at El Salto, Durango. Mr. Stibich was assistant to l'red Palmer for six years and prior to his departure for Mexico, he was with the Adams Lumber Co. ln his new position, he will be assistant to Fred Palmer, who is managing the Durango Lumber Co. mill operations at El Salto.
Ralph Laumeister Transferred To San Diego
-R_"lp! Laumeister, connected with the sales department of the Chas. R. McCormick Lumber Co., in their Sin Francisco office has been transferred to their San Diego yard. F"tp-h will be a valuable acquisition to the San Diiloiumber- fraternity-he is a member of Hoo-Hoo, a finJ singer and entertainer and took part in many of the Bay Distr:ict Hoo-Hoo festivities. His many San Francisco frilnds wish him success in his new position.